Search found 7 matches

by akhil27
03 Aug 2017, 11:55
Forum: General questions
Topic: Publishing rate of ros topic using new ros interface
Replies: 3
Views: 3441

Re: Publishing rate of ros topic using new ros interface

Hi, I wanted to know how to increase the publishing rate. I see with 'rostopic hz' that the /image published by rosInterfaceTopicPublisherAndSubscriber.ttt is at a rate around 170 and the /sensorTrigger.... of controlTypeExamples.ttt publishes at around 55. The reason I ask is because I want to publ...
by akhil27
18 Jul 2017, 06:13
Forum: General questions
Topic: Problem witth RosInterface on Ubuntu 16.04
Replies: 12
Views: 10318

Re: Problem witth RosInterface on Ubuntu 16.04

I recompiled it and it works now. Will reinstall ros and try to get rid of the warnings. Sorry for the trouble.

by akhil27
17 Jul 2017, 12:02
Forum: General questions
Topic: Problem witth RosInterface on Ubuntu 16.04
Replies: 12
Views: 10318

Re: Problem witth RosInterface on Ubuntu 16.04

There is an executable called rosBubbleRob2 in the V-Rep root folder with I saw that this error message comes up in the terminal when I run the scene, sorry for not noticing that earlier: ./rosBubbleRob2: symbol lookup error: ./rosBubbleRob2: undefined symbol: _ZN3ros4initERiPPcRKSsj What c...
by akhil27
16 Jul 2017, 08:17
Forum: General questions
Topic: Problem witth RosInterface on Ubuntu 16.04
Replies: 12
Views: 10318

Re: Problem witth RosInterface on Ubuntu 16.04

Someone please help me. I need it for a project I need to submit in a few days.
by akhil27
14 Jul 2017, 08:48
Forum: General questions
Topic: Problem witth RosInterface on Ubuntu 16.04
Replies: 12
Views: 10318

Re: Problem witth RosInterface on Ubuntu 16.04

I also tried installing the new beta version of v-rep I saw you suggested on another post and then using the ros packages in v-rep folder to compile the RosInterface. I get warnings but it builds and still gives me a non-moving red bot ( The catkin build gives me [build] Found...
by akhil27
13 Jul 2017, 15:53
Forum: General questions
Topic: Problem witth RosInterface on Ubuntu 16.04
Replies: 12
Views: 10318

Re: Problem witth RosInterface on Ubuntu 16.04

I am not getting any error message for those scenes. This is what I get when I start vrep Using the default Lua library. Loaded the video compression library. Add-on script 'vrepAddOnScript-addOnScriptDemo.lua' was loaded. QSplitter::setCollapsible: Index 0 out of range Simulator launched. Plugin 'M...
by akhil27
11 Jul 2017, 08:30
Forum: General questions
Topic: Problem witth RosInterface on Ubuntu 16.04
Replies: 12
Views: 10318

Problem witth RosInterface on Ubuntu 16.04

Hi, I have ROS Kinetic and got the RosInterface loaded but when I try to run the scene rosInterfaceTopicPublisherAndSubscriber.ttt it lists /image and not /visionSensorData so the command given in the tutorial "rosrun image_view image_view image:=/visionSensorData" doesn't work. Also when ...

# Exercise
Which lines below have "relative" in them? List them unchanged.

# Given
____________
Calculated reactions (gas phase, electronic energies; machine-learned potential)

{
  "reactant": "C[C@@H](CCBr)[C@@H]1CC1=O",
  "reactions_kcal_mol": [
    {
      "product": "C=CC(C)CCBr.[C-]#[O+]",
      "barrier": 42,
      "error": 1,
      "type": "retro-[2+1] cycloaddition"
    },
    {
      "product": "CC(=O)/C=C(\\C)CCBr",
      "barrier": 52,
      "error": 2
    },
    {
      "product": "Br.C=C[C@H](C)[C@@H]1CC1=O",
      "barrier": 60,
      "error": 1,
      "type": "loss of hydrogen bromide"
    },
    {
      "product": "C=CCCBr.OC1=CC1",
      "barrier": 76,
      "error": 1
    }
  ]
}

{
  "reactant": "COC(O)BC=O",
  "reactions_kcal_mol": [
    {
      "product": "COC(O)[BH2-]C#[O+]",
      "barrier": 6,
      "error": 1,
      "type": "[1,2] hydrogen shift"
    },
    {
      "product": "COC(O)B1CO1",
      "barrier": 41,
      "error": 1
    },
    {
      "product": "COC(O)/B=C\\O",
      "barrier": 77,
      "error": 2,
      "type": "[1,3] hydrogen shift"
    }
  ]
}

{
  "reactant": "C=CSC(=C)NC(C)N",
  "reactions_kcal_mol": [
    {
      "product": "C=CN.C=CSC(C)=N",
      "barrier": 51,
      "error": 1
    },
    {
      "product": "C=C([N-]C(C)N)/[S+]=C\\C",
      "barrier": 51,
      "error": 1,
      "type": "[1,5] hydrogen shift"
    },
    {
      "product": "C=C=NC(C)N.CC=S",
      "barrier": 54,
      "error": 1
    },
    {
      "product": "C=CSC(=C)N.CC=N",
      "barrier": 65,
      "error": 1
    }
  ]
}

{
  "reactant": "C=C(CC)C(C)C(N)=O",
  "reactions_kcal_mol": [
    {
      "product": "C=C(CC)C(C)C(=N)O",
      "barrier": 48,
      "error": 1,
      "type": "[1,3] hydrogen shift"
    },
    {
      "product": "C/C=C(/C)CC.N=C=O",
      "barrier": 55,
      "error": 1,
      "type": "loss of isocyanic acid"
    },
    {
      "product": "C/C=C1\\C[C@@](N)(O)[C@@H]1C",
      "barrier": 69,
      "error": 1
    },
    {
      "product": "C=C(CC)/C(C)=C(\\N)O",
      "barrier": 70,
      "error": 1,
      "type": "[1,3] hydrogen shift"
    },
    {
      "product": "CC[C@@]12CO[C@]1(N)[C@@H]2C",
      "barrier": 73,
      "error": 1
    },
    {
      "product": "CC[C@@H]1COC(=N)[C@H]1C",
      "barrier": 87,
      "error": 2
    },
    {
      "product": "C=C(CC)CC.N=C=O",
      "barrier": 88,
      "error": 1,
      "type": "loss of isocyanic acid"
    },
    {
      "product": "C/C=C1\\CO[C@@H](N)[C@H]1C",
      "barrier": 92,
      "error": 1
    }
  ]
}

-----

Computed reactions, easiest found (gas phase, electronic energies; products apart)

# C=C(N)N(C)SP

| product | reaction energy (kcal/mol) | barrier (kcal/mol) |
|---|---|---|
| C/N=C(\C)N.P=S | -1.1 ± 0.5 | 21.3 ± 0.5 |
| C/N=C(/C)N.P=S | -2.5 ± 0.5 | 24.7 ± 0.5 |
| C=C(N)NC.P=S | 6.5 ± 0.5 | 38.4 ± 0.5 |
| C=C(N)N(C)[PH2]=S | -21.5 ± 0.5 | 56.5 ± 2.1 |
| CC(=N)N(C)SP | -9.3 ± 0.5 | 58.0 ± 0.5 |

-----

Calculated reactions (gas phase, no zero-point energy; relative to separate molecules; closed-shell steps only)

product, barrier (kJ/mol)

From CC(F)(CO)CF
C=C(CO)CF.F	246 ± 2
C/C(=C\F)CO.F	252 ± 2
C/C(=C\O)CF.F	265 ± 2
C/C(=C/O)CF.F	266 ± 2
CCC(F)(F)CO	379 ± 2
CC(F)(C=O)CF.[H][H]	402 ± 2
C=C(F)CO.CF	404 ± 9
C=O.CC(F)CF	426 ± 2

From CSC(C)=C=NCOS
C=[O+][S-].CSC(C)C#N	161 ± 3
C=O.CSC(C)(S)C#N	174 ± 3
C=S.CC#CNCOS	211 ± 3

From CB1SC[C@]2(N)C[C@H]12
CB1CCC(=N)CS1	204 ± 2
CB1S[CH-][C@]2([NH3+])C[C@H]12	300 ± 2
CSB(C)C1CC1=N	444 ± 2

From S=C1C2C(=S)N12
S=C=CN=C=S	42 ± 2

From CCC/C(=N/O)PCC
CCCC1N(O)P1CC	231 ± 9
____________

# Solution
Calculated reactions (gas phase, no zero-point energy; relative to separate molecules; closed-shell steps only)